Frequently Asked Questions

Does EnviroSonic kill all types of algae?

EnviroSonic will disrupt the reproduction rate of all non-motile algae - including almost all blue-green algae. This means that unwanted algae blooms are prevented, even under conditions of heat and/or high nutrient load in the water. However, EnviroSonic will only control, and does not kill all algae, which exist naturally in the environment. This means that once EnviroSonic units are switched off, the algae cells can reproduce at high levels again.

Do you use chemicals to kill blue-green algae?

No! In this day and age it is totally unnecessary to use chemicals to kill blue-green algae. Not only are chemical dumps rarely effective, they also have a long term damaging impact on the water and broader environment. Copper solutions usually used to control blue-green algae blooms are:

  • toxic to non‐target organisms such as zooplankton, other invertebrates (eg.worms, lavae, spiders and insects) and fish

  • a bactericide, and may result in the destruction of various beneficial bacteria

  • accumulates in lake sediments perpetually.

In fact, in many countries there are national or local regulations to control the use of algicides due to their serious adverse environmental impacts. Water Research Australia describes that copper sulphate to treat blue green algae should be used minimally - only in dedicated water supply reservoirs, and even then it is an unsatisfactory long‐term solution.

We pride ourselves on having a chemical-free solution to killing blue-green algae. Ultrasound has been used since the 1970’s to control algae: it is proven to be effective and safe for humans, fish, animals, insects, invertebrates and zooplankton.

How does EnviroSonic control algae?

Ultrasound for algae control was developed in the Netherlands in the 1980s. A series of strong ultrasound waves between 20kHz and 60 kHz radiate out from the transducer at over 1,400 metres per second. This ultrasound subjects the algae to extreme cavitational stress, and causes the algal cells to collapse. This is done without a complete cell breakdown (lysis) which can otherwise cause smell and taste compounds, and toxic compounds, to be released.

Is EnviroSonic safe for marine life/animals?

Our ultrasound systems are 100% safe for invertebrates, amphibians, fish and bats.

We also have extensive anecdotal evidence on the local wildlife and the way they interact with EnviroSonic units. For example, see our case study on the King Island reservoir, Grassy Dam. The blue green algae has been kept under control - with a side benefit that the platypus population has increased significantly.

How long do EnviroSonic units run?

EnviroSonic units are installed to cycle for 1/3 of a second, every second, all day and night, throughout the year. It is important that they run continuously to keep the algae blooms at bay. As algae cells are found naturally in the environment, EnviroSonic keeps their reproduction rate under control. As soon as EnviroSonic units are switched off, in the right conditions the algae cells will grow rapidly again.

Our EnviroSonic units can be monitored remotely using our mobile technology to ensure they are working as intended, providing peace of mind that your waterway is clear of algal blooms. This is especially important for regional and remote units - avoiding frequent site visits.

How expensive are EnviroSonic units to run?

Once installed, the running costs for EnviroSonic units are minimal. Our high powered ES300 unit uses 100 watts of 240-volt power, which costs approximately $250 per year to run all day, every day. Our EnviroSonic solar powered systems do not require any mains power, and so cost nothing in running costs!

Optionally, we can provide remote monitoring of your EnviroSonic units and provide an ongoing schedule of maintenance visits. The costs of these depends on the location and size of your lake or reservoir - contact us to discuss your needs.

How are EnviroSonic units installed?

We offer a compete installation service. While we can support you to conduct your own installation, we recommend using our qualified installation expert, particularly for our larger solar powered-pontoon units (ES300) which require anchoring to the bottom of your lake, or tethering to the sides, so as to keep them in place always facing north. Our installers are qualified electricians with extensive experience in EnviroSonic water applications and come prepared for all water and site conditions.

The smaller ES50 units, which plug into mains power, are simpler to install and many of our farms, fishery, golf courses and council customers are able to engage a local qualified electrician to install them themselves. We provide a complete instruction manual detailing the installation process, as well as a phone or video conference consultation to help identify the ideal site-specific placement for each unit.

How often do EnviroSonic units need to be maintained?

The EnviroSonic units should be physically inspected periodically to ensure they are still working as intended - we suggest every six months. Remote monitoring of the units via our mobile technology is a popular add-on to the purchase of our units, providing peace of mind that algae is being kept at bay.

EnviroSonic offers a scheduled regular six monthly maintenance contract to keep an eye on your units. This might be particularly important for lakes in remote areas which may be subject to harsher environmental conditions.

== Request ==
Copy the lines further on exactly.

== Material ==
~~~
Computed reactions and their energies (electronic energies, gas phase; from a machine-learned potential, ±0.5 kcal/mol)

COC1=NC1CO

| product | reaction energy (kcal/mol) | kind |
|---|---|---|
| CO[C@]12N[C@H]1CO2 | 10.6 |  |
| COC(C#N)CO | -30.1 |  |
~~~

== Reply ==
Computed reactions and their energies (electronic energies, gas phase; from a machine-learned potential, ±0.5 kcal/mol)

COC1=NC1CO

| product | reaction energy (kcal/mol) | kind |
|---|---|---|
| CO[C@]12N[C@H]1CO2 | 10.6 |  |
| COC(C#N)CO | -30.1 |  |